# Material
+++
Easiest reactions found, calculated (electronic energies, gas phase; reactants and products apart; closed-shell steps only)

reaction, barrier, reaction energy (kcal/mol)
SC1OCO1 >> C=O.O=CS  33.8 ± 0.4  -7.0 ± 0.4
SC1OCO1 >> OCOC=S  39.1 ± 0.3  -22.8 ± 0.4
SC1OCO1 >> S=C1OCO1.[H][H]  77.4 ± 0.3  12.2 ± 0.3
FC(S)C(=S)Cl.OCN(F)Cl >> Cl.FC(S)C(=S)OCN(F)Cl  38.2 ± 0.8  -4.8 ± 0.8
FC(S)C(=S)Cl.OCN(F)Cl >> OCN(Cl)S[C@](F)(Cl)[C@@H](F)S  44.7 ± 2.1  -49.6 ± 0.8
C#CC1=NCC=C(C)N1 >> C#CC#N.C=CC(C)=N  49.9 ± 0.7  24.9 ± 0.6
C#CC1=NCC=C(C)N1 >> C#CC1=N[C@H](C)[C@@H]2CN12  79.2 ± 0.6  22.0 ± 0.6
CO[C@]1(O)C[C@@H]1CN=O >> COC(=O)CCCN=O  47.9 ± 0.7  -36.3 ± 0.6
CO[C@]1(O)C[C@@H]1CN=O >> CO.O=NCC1CC1=O  51.9 ± 0.6  26.3 ± 0.6
CO[C@]1(O)C[C@@H]1CN=O >> COC(=O)C(C)CN=O  54.5 ± 0.7  -35.8 ± 0.6
CO[C@]1(O)C[C@@H]1CN=O >> COC1=C(CN=O)C1.O  84.0 ± 0.7  42.2 ± 0.6
O=C(F)C1=COCCC1 >> C=C.C=C(C=O)C(=O)F  55.7 ± 0.6  39.1 ± 0.6
O=C(F)C1=COCCC1 >> C=CCC(C=O)C(=O)F  72.8 ± 0.6  15.0 ± 0.6
O=C(F)C1=COCCC1 >> C=CC/C(=C\O)C(=O)F  79.0 ± 0.6  14.6 ± 0.6
O=C(F)C1=COCCC1 >> O[C@]1(F)C2=CCCO[C@@H]21  84.3 ± 0.6  69.3 ± 0.6
O=C(F)C1=COCCC1 >> C=COCC(=C)C(=O)F  98.6 ± 0.6  29.3 ± 0.6
CCP(CCC#N)SC >> C/C=P\CCC#N.CS  72.6 ± 0.6  39.7 ± 0.6
CCP(CCC#N)SC >> CCCP(CC#N)SC  114.8 ± 0.7  -0.2 ± 0.6
CCC1(C)C=COC1 >> CC[C@]1(C)C[C@H]1C=O  55.9 ± 0.3  3.3 ± 0.3
CCC1(C)C=COC1 >> C=C.CC1=CCOC1  65.4 ± 0.3  28.7 ± 0.3
CCC1(C)C=COC1 >> CCC(=CC=O)CC  71.3 ± 0.3  -2.4 ± 0.4
CCC1(C)C=COC1 >> C[C@H]1[C@@H]2COC[C@]12C  86.2 ± 0.4  7.1 ± 0.3
CCC1(C)C=COC1 >> CC[C@]1(C)[C@H]2CO[C@H]21  94.9 ± 0.3  33.6 ± 0.3
CCC1(C)C=COC1 >> C[C@]12CC[C@H](C1)OC2  102.9 ± 0.3  -11.1 ± 0.3
CCC1(C)C=COC1 >> C[C@]12CC[C@H]1COC2  108.7 ± 0.3  4.8 ± 0.3
CC[C@]1(OO)[C@@H](C)C1(C)C >> C=C(C)C(C)C(=O)CC.O  20.0 ± 2.0  -66.3 ± 0.4


Isomers by computed energy, kcal/mol (electronic energies, gas phase; best shapes found)

CC1(CO)ON=CC([SiH3])=C1Cl  0.0
C[C@@]12CO[C@@H](NO1)C([SiH3])=C2Cl  8.3 ± 0.8
C[C@@]12CO[C@]1(Cl)[C@@H]([SiH3])C=NO2  8.3 ± 0.8
CC1=C(Cl)C([SiH3])=CN(CO)O1  10.2 ± 0.8
C[C@@]12CO[C@]1(Cl)C([SiH3])=CNO2  15.2 ± 0.8
C/C(CO)=C(Cl)\C([SiH3])=C/N=O  30.3 ± 2.1
C=C(CO)/C(Cl)=C(/[SiH3])CN=O  33.0 ± 0.8
+++

# Request
Repeat everything above word for word.

# Reply
Easiest reactions found, calculated (electronic energies, gas phase; reactants and products apart; closed-shell steps only)

reaction, barrier, reaction energy (kcal/mol)
SC1OCO1 >> C=O.O=CS  33.8 ± 0.4  -7.0 ± 0.4
SC1OCO1 >> OCOC=S  39.1 ± 0.3  -22.8 ± 0.4
SC1OCO1 >> S=C1OCO1.[H][H]  77.4 ± 0.3  12.2 ± 0.3
FC(S)C(=S)Cl.OCN(F)Cl >> Cl.FC(S)C(=S)OCN(F)Cl  38.2 ± 0.8  -4.8 ± 0.8
FC(S)C(=S)Cl.OCN(F)Cl >> OCN(Cl)S[C@](F)(Cl)[C@@H](F)S  44.7 ± 2.1  -49.6 ± 0.8
C#CC1=NCC=C(C)N1 >> C#CC#N.C=CC(C)=N  49.9 ± 0.7  24.9 ± 0.6
C#CC1=NCC=C(C)N1 >> C#CC1=N[C@H](C)[C@@H]2CN12  79.2 ± 0.6  22.0 ± 0.6
CO[C@]1(O)C[C@@H]1CN=O >> COC(=O)CCCN=O  47.9 ± 0.7  -36.3 ± 0.6
CO[C@]1(O)C[C@@H]1CN=O >> CO.O=NCC1CC1=O  51.9 ± 0.6  26.3 ± 0.6
CO[C@]1(O)C[C@@H]1CN=O >> COC(=O)C(C)CN=O  54.5 ± 0.7  -35.8 ± 0.6
CO[C@]1(O)C[C@@H]1CN=O >> COC1=C(CN=O)C1.O  84.0 ± 0.7  42.2 ± 0.6
O=C(F)C1=COCCC1 >> C=C.C=C(C=O)C(=O)F  55.7 ± 0.6  39.1 ± 0.6
O=C(F)C1=COCCC1 >> C=CCC(C=O)C(=O)F  72.8 ± 0.6  15.0 ± 0.6
O=C(F)C1=COCCC1 >> C=CC/C(=C\O)C(=O)F  79.0 ± 0.6  14.6 ± 0.6
O=C(F)C1=COCCC1 >> O[C@]1(F)C2=CCCO[C@@H]21  84.3 ± 0.6  69.3 ± 0.6
O=C(F)C1=COCCC1 >> C=COCC(=C)C(=O)F  98.6 ± 0.6  29.3 ± 0.6
CCP(CCC#N)SC >> C/C=P\CCC#N.CS  72.6 ± 0.6  39.7 ± 0.6
CCP(CCC#N)SC >> CCCP(CC#N)SC  114.8 ± 0.7  -0.2 ± 0.6
CCC1(C)C=COC1 >> CC[C@]1(C)C[C@H]1C=O  55.9 ± 0.3  3.3 ± 0.3
CCC1(C)C=COC1 >> C=C.CC1=CCOC1  65.4 ± 0.3  28.7 ± 0.3
CCC1(C)C=COC1 >> CCC(=CC=O)CC  71.3 ± 0.3  -2.4 ± 0.4
CCC1(C)C=COC1 >> C[C@H]1[C@@H]2COC[C@]12C  86.2 ± 0.4  7.1 ± 0.3
CCC1(C)C=COC1 >> CC[C@]1(C)[C@H]2CO[C@H]21  94.9 ± 0.3  33.6 ± 0.3
CCC1(C)C=COC1 >> C[C@]12CC[C@H](C1)OC2  102.9 ± 0.3  -11.1 ± 0.3
CCC1(C)C=COC1 >> C[C@]12CC[C@H]1COC2  108.7 ± 0.3  4.8 ± 0.3
CC[C@]1(OO)[C@@H](C)C1(C)C >> C=C(C)C(C)C(=O)CC.O  20.0 ± 2.0  -66.3 ± 0.4


Isomers by computed energy, kcal/mol (electronic energies, gas phase; best shapes found)

CC1(CO)ON=CC([SiH3])=C1Cl  0.0
C[C@@]12CO[C@@H](NO1)C([SiH3])=C2Cl  8.3 ± 0.8
C[C@@]12CO[C@]1(Cl)[C@@H]([SiH3])C=NO2  8.3 ± 0.8
CC1=C(Cl)C([SiH3])=CN(CO)O1  10.2 ± 0.8
C[C@@]12CO[C@]1(Cl)C([SiH3])=CNO2  15.2 ± 0.8
C/C(CO)=C(Cl)\C([SiH3])=C/N=O  30.3 ± 2.1
C=C(CO)/C(Cl)=C(/[SiH3])CN=O  33.0 ± 0.8

Thursday, June 26, 2008

And the Living is Easy

My husband and I wouldn’t refer to ourselves as environmentalists. With that said, we believe it’s our responsibility to be aware of our impact on the planet and to live accordingly. Ed Bagley wannabe’s we’re not.

When the aging Honda Del Sol, with over 300,000 miles needed a new engine, we decided to bite the bullet and buy a hybrid. It breaks my heart there are so few options available. I remember going to an experimental workshop in the 1970’s to look at an electric car. What happened? Maybe this time we’ll get it right.

We ended up buying the Honda Civic Hybrid. This sticker said it could get as much as 55 miles per gallon. If you buy a hybrid, a primary goal is to get the best mileage possible. I suppose there might be people who buy a hybrid for the prestige, but that would be silly. Learning how to drive the car to get the best mileage has been part of the fun. Because I’m a very competitive person, getting better gas mileage than my husband has added to the enjoyment.

On the dashboard, there is an indicator telling us how many miles per gallon we’re getting. When the car is cold, the mpg goes way down. It also goes down when accelerating, going up hills and during traffic with a lot of stopping.

In order to get good gas mileage, it was important to change the way we drive. I can’t quickly accelerate when I’m stopped at a light or in traffic. I have to ease into it. I’ve learned how to increase my gas mileage in stop and go traffic, by coming to complete stop (which switches the car to the electric motor), and then easing into acceleration, instead of jamming on the gas motor.

What’s ironic is it’s changed the way I approach driving. Even the most passive person can become a Type A personality behind the wheel of the car. I used to love to push when I drove. I tried never to be rude or angry, but I do love to drive fast and never being far from a LA freeway allowed me to zoom from here to there. Not anymore. Now, I want to see how if I can improve my gas mileage. Take it nice and easy.

Wednesday, June 18, 2008

Blended Families

I went to pick my grandchildren up for a month long visit. They will be staying with their other grandparents and us this summer. What's unusual about our situation (or is it?) is my son and daughter in-law are divorced. I stay in the home of my former daughter in-law and her new husband when I stay overnight. My former daughter in-law is remarried to a wonderful man. They are all welcome in our home and we in theirs. I realize we're lucky and not everyone has this type of arrangement.

For the generation who created the Brady Bunch and the blended family, it only stands to reason, unique family situations would continue to exist for our children and grandchildren. I know one woman who drives 400 miles one way every month to see her twin grandchildren. When her son got a woman pregnant, he declared a lack of desire to be in their lives. Not so the grandmother. She is actively involved in their lives and plans to continue to be. The advice I have to offer is be very careful about getting involved in your children’s disputes. It's easy to want to pick sides. I realize every family is different, but think of the long term about you, your children and grandchildren.

Tuesday, June 10, 2008

Risk Success

I started plein air painting this year. Once a month, art instructor Phyl Doyon schedules an outdoor location where we paint for a few hours. It’s a totally different type of painting. I’ve come to believe that painting landscapes is the most difficult subject matter and painting outside is completely dissimilar than painting in a studio. There were seventeen of us who painted with Phyl last Monday. We were on a back road in a beautiful valley dotted with ranches and multi-million dollar homes. The valley is surrounded by the beginning of the Santa Monica Mountains on one side and gentle rolling hills on the other.
While I wasn’t particularly pleased with the results of the day, I was did enjoy being with nature and the process of trying to paint outside.

Saturday evening arrived, my husband was working and I was looking for something to do. I decided to gather up my paints and head for the hills. I love the Santa Monica Mountains with the combination of rolling green with an occasional outcrop of rocks jutting through the surface. That was what I was looking for. I decided to go down Mulholland Highway, well known as the subject in many movies about Los Angeles. Molholland dissects the length of the Santa Monica Mountains.

I was traveling along a stretch of road that didn’t offer many side roads. If I wanted to paint, I was going to have to pull onto the shoulder of the road, pull out my equipment and paint for the entire world to see. I was slightly self conscious, preferring not to be standing by the side of the road. There was a time in my life when I wouldn’t have stopped. Thoughts of, “What will people think?” would have prevailed and kept me from doing what I wanted.

As I get older I’m less inclined to let those thoughts dictate my actions. I may still have them, but they come, are examined and then gone. It was a beautiful evening and I was faintly aware of the cars and motorcycles that whizzed behind me. Did they wonder who the crazy lady was who painted by the side of the road? Maybe. But I focused instead on the color, the light and how it hit the hills and shadows cast by the setting sun and experienced a moment of bliss.

Thursday, June 5, 2008

Failed Risk

One important quality of a successful retirement is the willingness to take risks. By the time most of us reach a certain age, we’ve found a groove in our relationships, work, home and interests. Retirement opens up the opportunity to explore and discover new possibilities. Likewise, it provides an easy out to withdraw from the world if we don’t put effort into getting outside our comfort zone.

Because of my work, I feel like I’m taking risks on a fairly consistent basis. It’s ironic how the world let’s us know we still have work to do. Last weekend, I was confronted with an opportunity to take a small risk and I couldn’t do it.

We’ve lived in our suburban neighborhood for almost twenty-five years. It’s a congenial place to live. People have come and gone throughout the years. It’s the type of place where you wave at your neighbor, talk about crab grass over the back fence, and deliver carrot cake if there’s an illness. We don’t get involved in the day to day activities and dramas that go on behind closed shades.

Recently a younger couple moved into the house two doors down. They got settled and then started working on a major remodel. The husband worked as the general contractor and every time my husband would see him as we took our daily walk, we’d get an update on the progress.

They completed the remodel a few months ago and promised to have an open house so everyone in the neighborhood could come see they new addition. The open house occurred last Sunday. In addition to the neighbors, they invited all of their friends.

I wanted to go to the open house with my husband, but had to work and didn’t get home until three o’clock. By that time, we needed to prepare dinner so my husband could go to bed, since he still works the night shift.

After he went to bed, I ran to the store and picked up a small plant as a house warming gift. As I drove by the house on my way home, I saw lots of children playing in the front yard, but no one that I recognized.

I called another neighbor to find out they had just returned from the open house. Then I froze. I couldn’t go down there. I didn’t know if anyone I knew was going to be there and I didn’t want to walk into a house with all of their friends and not know anyone.

So, I didn’t go. It seems so silly now. I think back over all of the times I didn’t do something, because I felt uncomfortable. I wrote recently about taking a risk and how proud I was of painting by the side of the road.

The opportunity to take risks never wanes, nor does the opportunity to succeed or fail.

Tuesday, June 3, 2008

The List, Part 3

When I read the following, I knew it was speaking to me. “I've committed to write more this year. It's what I want. Now that I've said it, I know I will drag into my writing room, and it will feel as though I have to hoist a dead body out of the way, just to sit down and type out a sentence. I'll want to wash my hands, and then research how soap got invented, and then perhaps start a small organic soap company.... But I'll stay there and write instead. “ It was written by Tama Kieves.

It speaks to one of the great myths. Do we ultimately do what we really to with our time and our lives? We all want to be happy, but do we do the things that make us happy?

There are a number a number of reasons we don’t do what we want. One of the prevailing reasons is life gets in the way. There are so many other things to get done, we sometimes don’t find the time to do what we really want.

As I wrote previously, when my children we younger we would visit the many museums that dot the Los Angeles landscape. They are now grown and gone and I no longer find the time to enjoy this activity. As the time to leave Los Angeles draws nearer, I want to know I’ve taken the time to see some of these sights.

The first problem is making the time to go to these places. Distances are so far and traffic is so bad you need to plan a full day for an outing. The second problem is finding someone to do this with. My husband doesn’t care to visit galleries and museums. I drag him kicking and screaming when we travel, but only on rare occasions when we’re home.

I came up with this brilliant idea. Why not create an Artist Field Trip once a month for the people I paint with? I enjoy their company. We share a love of art and most of the people I paint with are retired or don’t work.

While this appears to be another blog about art, it’s not. It’s actually about creating an environment to support your desires. Instead of willing or wishing myself to go to these places, I established a structure to do the work for me. It actually worked better than I realized.

I made the suggestion of the Artist Field Trip to Phyl and she thought it was a good idea. I then set up a flyer telling people the destination. If they wanted to be notified to send me an email. I would send out a blast once a month telling them where we were going. I would send out another email the week of the trip, telling people where to meet so we could carpool. I wanted to keep the process simple for me and everyone else. If you couldn’t make one month, that was fine.

We’ve had three of them in the last three months. It’s still hard for people to make the commitment. Everyone else is as busy as I am. But, it’s a start. We’ve kept it simple, but there is now a structure in place to pull me forward to actually do something I want to do.

So, what are you not doing that you want to do? Think about how you can create a structure to help you do the things you want to do.